Use this subtask to view the transaction currency for the sales order, by sales order and customer. This subtask displays multicurrency functions set up on the Enter/Manage Sales Orders screen. Refer to the Exchange Rates subtask of the Enter/Manage Sales Orders screen for information on transaction and functional currency entries.

Use this subtask to view multicurrency information regarding a sales order or customer.

Transaction Currency

The value in this field loads from the Exchange Rates subtask of the Enter/Manage Sales Orders screen. This field displays one of the system-defined transaction currencies. If the transaction and functional currencies are the same, the Rate and Trans to Func fields in the Transactional Currency to Functional Currency Exchange Rate Info group box default to "1.0000000" and "0.0000000", respectively.

Rate Group

This field displays the default rate group from the Exchange Rates subtask of the Enter/Manage Sales Orders screen.

Transaction Currency to Functional Currency Exchange Rate Info

This group box displays transaction and functional currency exchange rate information of the sales order for approval. The Rate and Trans to Func fields default to the conversion rate specified on the Exchange Rates subtask of the Enter/Manage Sales Orders screen.

Rate Date

This field displays the date or period in which the exchange rate should be used for this sales order.


This field displays the actual exchange rate between the Rate Group and Transaction Currency fields. For transaction to functional currency exchange rates, the exchange rate for non-Euro currencies loads. However, if you are using the Euro currency, the product of transaction currency to Euro; and Euro to functional currency exchange rates displays. If the sales order uses Euro for both the transaction and functional currency, Costpoint disables this field.

Freeze Rate

You cannot modify this check box on this subtask.

If this check box is selected, the system halts any activity associated with the exchange rate information referenced in this subtask. This suspension occurs after a transaction is posted.

In this circumstance, Costpoint ignores any subsequent updates to the exchange rate throughout the life of this record. In this case, all evaluations of this record are based on the exchange rate at the time the transaction posted.

For example, if the Rate field displays .2000000, as it relates to the Dutch Gilder (NLG) and U.S. Dollar (USD) transaction to functional exchange rate, this value will not change as long as the Freeze Rate check box is selected. Even if the actual, real-time rate fluctuates, the data in this subtask remains constant.

Trans to Func

This field displays the transaction to functional currency rate on the Exchange Rates subtask of Enter/Manage Sales Orders screen. If you are using the Euro currency, this field displays Transaction currency to Euro exchange rate; and the product of transaction currency to Euro and Euro to functional currency exchange rates displays. Costpoint disables this field if the sales order uses Euro as both the transaction and functional currency.

Find Rates

You cannot use this button on this subtask.

You can use this button in the Exchange Rates subtask of Enter/Manage Sales Orders screen to refresh the fields and retrieve updated exchange rate information, using data in the Transaction Currency, Rate Group, and Rate Date fields.


This field displays as Euro to Func if you are using Euro currency; however, if you use transaction to functional direct conversion, this displays as a blank field.

[Request]
Repeat everything further on word for word.

[Material]
=====
CC(C)CC=C=O with 5 partners: lowest calculated barriers found (gas phase, electronic energies; relative to separate molecules; ±0.6 kcal/mol)

hydrazine: CC(C)C/C=C(/[O-])[NH2+]N, barrier 0.9 kcal/mol, ΔE -0.1 kcal/mol
diazomethane: CC(C)C/C=C1\CN=NO1, barrier 10.2 kcal/mol, ΔE -12.9 kcal/mol
formonitrile oxide: CC(C)C/C=C1\OC=NO1, barrier 20.2 kcal/mol, ΔE -37.6 kcal/mol
1-methoxybutadiene: CO[C@@H]1C=CC[C@H](CC(C)C)C1=O, barrier 34.5 kcal/mol, ΔE -41.1 kcal/mol
methyl hydroperoxide: COOC(=O)CCC(C)C, barrier 35.0 kcal/mol, ΔE -38.8 kcal/mol

-----

Computed reactions, easiest found (electronic energies, gas phase; products apart; ±0.6 kcal/mol)

# NCC(=O)C(=O)CO

| product | reaction energy (kcal/mol) | barrier (kcal/mol) | kind |
|---|---|---|---|
| O=C1CNC1(O)CO | +12.3 | 49.4 |  |
| NCC1(O)OCC1=O | +11.3 | 52.6 |  |
| C=O.NCC(O)=C=O | +43.5 | 53.7 | loss of formaldehyde |
| C=N.O=C=C(O)CO | +48.3 | 58.6 |  |
| C=O.NCC=O.[C-]#[O+] | +26.2 | 70.7 |  |
| N/C=C(/O)C(=O)CO | -2.1 | 72.8 | [1,3] hydrogen shift |
| C=N.O=CCO.[C-]#[O+] | +28.8 | 74.9 |  |
=====

[Reply]
CC(C)CC=C=O with 5 partners: lowest calculated barriers found (gas phase, electronic energies; relative to separate molecules; ±0.6 kcal/mol)

hydrazine: CC(C)C/C=C(/[O-])[NH2+]N, barrier 0.9 kcal/mol, ΔE -0.1 kcal/mol
diazomethane: CC(C)C/C=C1\CN=NO1, barrier 10.2 kcal/mol, ΔE -12.9 kcal/mol
formonitrile oxide: CC(C)C/C=C1\OC=NO1, barrier 20.2 kcal/mol, ΔE -37.6 kcal/mol
1-methoxybutadiene: CO[C@@H]1C=CC[C@H](CC(C)C)C1=O, barrier 34.5 kcal/mol, ΔE -41.1 kcal/mol
methyl hydroperoxide: COOC(=O)CCC(C)C, barrier 35.0 kcal/mol, ΔE -38.8 kcal/mol

-----

Computed reactions, easiest found (electronic energies, gas phase; products apart; ±0.6 kcal/mol)

# NCC(=O)C(=O)CO

| product | reaction energy (kcal/mol) | barrier (kcal/mol) | kind |
|---|---|---|---|
| O=C1CNC1(O)CO | +12.3 | 49.4 |  |
| NCC1(O)OCC1=O | +11.3 | 52.6 |  |
| C=O.NCC(O)=C=O | +43.5 | 53.7 | loss of formaldehyde |
| C=N.O=C=C(O)CO | +48.3 | 58.6 |  |
| C=O.NCC=O.[C-]#[O+] | +26.2 | 70.7 |  |
| N/C=C(/O)C(=O)CO | -2.1 | 72.8 | [1,3] hydrogen shift |
| C=N.O=CCO.[C-]#[O+] | +28.8 | 74.9 |  |